Imagine you’re the new leader of a small organization with a paid staff of exactly one person, and you’ve decided to kick off a campaign to mobilize teams of volunteers to take on some of the most powerful institutions in the country’s sixth-largest city. To raise the level of difficulty, imagine that yours is a labor organization,and that this campaign –– for public school funding –– has to deeply engage dozens of activists who aren’t parents, current students, or school employees. And it will launch publicly in February 2020, a few weeks before the pandemic-induced lockdown.
Sounds like a walk in the park, right?
You’ll read the story of that organizational leader, Devan Spear of Philly Jobs with Justice, and how he and his organization expanded an education campaign past the usual suspects by building on previous wins and movements, in a minute. First, I want to share why the Craft of Campaigns team found this story so compelling.
We think this campaign speaks to many of us because so much local organizing is ultimately about how to raise and spend public dollars. Whether we’re campaigning for local wage theft ordinances, renter protections, or language access ordinances –– all of which require hiring local staff to enforce and implement –– our challenge as campaigners is often to create more funding for our priorities. When it comes to public schools –– which are perennially under-resourced –– it can be difficult to know what to fight for first. The organizers identified a winnable demand that would make a meaningful impact on public school finances –– not everything they wanted, but a significant and permanent new funding source –– and framed it not as an education issue but as an urgent, lifesaving measure, given the lead pipes that were literally sickening the city’s school children who were overwhelmingly Black and brown.
The demand was for Philly’s largest tax-exempt institutions, who control a huge part of the real estate that would otherwise be used to pay for public schools, to contribute 40% of what they would have paid in taxes in voluntary payments to help the public school system eliminate lead and asbestos sickening children from all school buildings. That would amount to over $75 million a year.
It also feels important because sometimes the unanticipated sudden end of one campaign can set the stage for the next. A friend of mine once referred to this as the “oh-shit-we-won” problem. The organizers of the campaign preceding this one, who fought to win back local control of the school system, succeeded more quickly than anticipated. They had to figure out where to go next, and fighting to get the largest universities to pay more in taxes wasn’t the obvious next move.
Sometimes the next move requires revisiting old demands or a constituency you haven’t thought about for a while. The somewhat nerdy but hugely impactful demand at the center of this campaign spoke deeply to a small constituency: University of Pennsylvania staff, students, and alumni who wanted to be recruited eight years after this same campaign demand had first inspired direct actions targeting the university’s president.
This story also shows the importance of slowly and diligently building campaign structures and containers. A few months after launching, JwJ found themselves in a whirlwind moment during the pandemic summer of 2020, with thousands of Philadelphians newly activated around racial justice demands. The campaign responded with distributed volunteer-led leadership teams that were able to quickly absorb new members.
And this campaign calls back to our second episode this season, in which a union organizing janitors who cleaned downtown office buildings realized they needed to make their fight also about underfunding public schools, broadening a workplace campaign into a wider fight. More and more, framing one relatively simple campaign demand as an issue relevant for multiple constituencies seems like a winning formula for nearly any political geography.
In 2001, Pennsylvania Governor Mark Schweiker took control of the city’s public schools, ostensibly because too few students were mastering reading and math skills, and replaced the elected school board with an appointed body called the School Reform Commission. This became central to many fights around the city’s schools over the next fifteen years.
One of the fights was around taxes. When public school supporters demanded more funding, elected officials would said, “we don’t have more to give.” And sometimes they would point out that much of the highest-value land was exempt from property taxes, as it was controlled by tax-exempt institutions such as universities and hospitals. Penn alone owns over $3.2 billion in tax-exempt property. Public schools are funded by property taxes, but the biggest landowners in Philadelphia are nonprofit universities and hospitals, leading to severely underfunded public schools. When the city briefly had the power to revoke an institution’s tax-exempt status, in the mid-90s, forty large nonprofits contributed $9 million a year in what were optional, or voluntary payments, called “payments in lieu of taxes,” or PILOTs as the acronym goes. But by 2011, after the state took away the city’s regulatory power, the donations trickled down to just $300,000 annually.
So in 2012, University of Pennsylvania students, journalists, and a few local labor unions reignited the issue of universities not paying their “fair share” for public services. A few one-off protests drew attention, but no campaign emerged for mandatory payments.
In the years that followed, the local public schools’ organizing ecosystem –– which included student organizers, basebuilding hubs like the 215 People’s Alliance, the Movement Alliance Project, the Caucus of Working Educators, and Philadelphia Jobs with Justice –– launched a shared campaign to end state control of the city’s schools and abolish the so-called School Reform Commission that had instigated massive school closures. Jobs with Justice and its member organizations were clear about their stake in the fight: public school conditions are also working conditions, and working people need high-quality, safe public schools. The Our City Our Schools Campaign achieved its goal more quickly than many in leadership had anticipated; they won key endorsements and a final victory all within the last three months of 2017.
As Devan recounts in this interview, some campaign members followed that unexpected win by exploring demands to raise revenue for public schools. School underfunding had become even more apparent when a budget shortfall led to the closure of thirty-six public schools over two years, and later a local investigative journalist exposed school facilities badly in need of repair.
In 2018 a newly-elected school board member unexpectedly published an op-ed calling for universities to make mandatory payments just as organizers were looking at possibilities for campaigning to raise revenue. Jobs with Justice also started hearing from UPenn alumni and staff who wanted to organize around PILOTs.
With other Our Schools coalition members already building power with students, teachers, and parents, Philly JwJ calculated that in order to win they would need to organize within the largest institutions that hadn’t been paying taxes. Their plan was to build an organizing committee at each of the three primary tax-exempt institutions, UPenn, Drexel University, and Jefferson Hospital, anchored by volunteers who would be supported by one full-time organizer. Although it wasn’t as clearly worker-centered as the other campaigns the group had led, JwJ decided they could make a one-year commitment to anchor the work, at which point campaign leaders would have to assess how to continue if they had built sufficient momentum by then. They shaped a campaign strategy and timeline with those volunteers in 2019 and had finally scheduled their first in-person mass meeting in February 2020, where our interview kicks off.
Expanding in a Pandemic
From there the campaign soon went virtual, with three different organizing committees shifting to Zoom and finding their footing around early-lockdown organizing conditions. Immediately following their virtual campaign launch in May, the uprising that followed George Floyd’s murder helped them see possibilities for in-person actions. It also helped them absorb dozens of new volunteers looking for ways to channel their rage and do something about racial injustice.
=====
Lowest calculated barriers found (gas phase, electronic energies; reactants and products apart; closed-shell steps only)

reaction, barrier, reaction energy (kcal/mol)
CNC1=CC/C(=C\S)C1C>>C/N=C1/CC/C(=C\S)C1C,70.3 ± 0.7,-0.1 ± 0.7
CNC1=CC/C(=C\S)C1C>>CNC1=CCC(CS)=C1C,100.3 ± 2.1,-4.1 ± 0.7
CS[C@]1(Cl)C[C@H](N)[C@@]1(O)P>>CSC1=C[C@H](N)[C@@]1(O)P.Cl,47.9 ± 0.7,+19.3 ± 0.7
CS[C@]1(Cl)C[C@H](N)[C@@]1(O)P>>CS[C@]1(Cl)C[C@H](N)C1=P.O,53.1 ± 0.7,+14.6 ± 0.7
CS[C@]1(Cl)C[C@H](N)[C@@]1(O)P>>CS[C@H](Cl)C[C@H](N)C(O)=P,71.3 ± 0.7,-6.0 ± 0.7
CCCC12CN(CN1)S2>>CCCC1=CN(S)CN1,30.2 ± 0.7,-9.8 ± 0.7
CCCC12CN(CN1)S2>>CCCC1=NCN(S)C1,36.0 ± 2.1,-18.1 ± 0.7
CCCC12CN(CN1)S2>>C=NCNC(=S)CCC,46.2 ± 2.1,-24.8 ± 0.7
C=C1CC1=C=O.O=Cn1o[nH][nH]o1>>O=CC1=C(CC(=O)n2o[nH][nH]o2)C1,35.0 ± 0.9,-22.1 ± 0.9
C=C1CC1=C=O.O=Cn1o[nH][nH]o1>>CC1=C(C(=O)C(=O)n2o[nH][nH]o2)C1,45.0 ± 0.9,-23.6 ± 0.9
=====
The text goes on here.
A direct action at Penn in July turned out fifty people to demand the university’s board of trustees push the president, Amy Guttman, to pay 40% of the property taxes that would otherwise be owed to the city, or around $30 million. The organizers decided to paint David Cohen, a wealthy Comcast executive and the board’s chair, as the villain keeping the university from paying its fair share. Through these actions and the post-George Floyd absorption of new activists, the Penn action team swelled with students, alumni, staff, and (surprising JwJ organizers) faculty who successfully generated news coverage with their constant actions, op-eds, and demands. The Drexel and Jefferson organizing committees were slower to get in motion, and a third action team populated in part by activists from Our City Our Schools coalition members focused on recruiting a more widespread base into campaign actions.
By the end of the summer, two council members, Kendra Brooks and Jamie Gauthier, and a state representative, Rick Krajewski, also began publicly calling for Penn to pay up. Devan gives them partial credit for what happened next, in October. As she recounted, “[The university] didn’t give us a call to tell us because they wanted to pretend it wasn’t PILOTs. So we found out like everybody else through the media that Penn had committed to $10 million a year for 10 years to remediate lead and asbestos. It is pretty funny that they wanted to pretend that those aren’t our demands, because we were the ones who were demanding the lead and asbestos remediation.” But as she pointed out, “our base was pissed. They were like, ‘that’s not 40%. You didn’t give us what we demanded.’ Which I had to be like, you know what? This tells me that there’s a future for this campaign.”
The campaign shifted its focus to Drexel and Jefferson with the largest action to date –– a march of nearly 300 people from Penn to Drexel –– taking place exactly one year after the campaign launched and finishing out JwJ’s one-year commitment to lead the effort. The group soon pivoted to organizing warehouse workers who had been activated during the pandemic, and many other campaign supporters went on to a Kendra Brooks-initiated wealth tax campaign. The campaign teams at Drexel and Jefferson struggled to escalate against their targets, with medical students at Jefferson especially vulnerable to retaliation by the university. And although the original campaign teams aren’t currently advancing shared goals in the winter of 2024, the demands on those institutions, and now even corporations like Comcast, continue to be lifted up by Philly organizers.